Diary, Essays or Novel? [A Review]

My Name Is Lucy Barton, by Elizabeth Strout


   [Image courtesy of bookdepository.com]


This is one of those books that leave me with a “hmmm…”.

At times, I felt like I was reading a Japanese novel because of the tone. Other times, I thought I was reading someone’s diary. And then there were times when I was sure I was reading an essay on life.

You guessed it – I can’t quite make out this book’s writing style. The chapters don’t look exactly like chapters, and some seem like sudden revelations from the protagonist that simply had to be recorded, because they were only a couple of paragraphs long, not that chapters cannot be a couple of paragraphs long.

And yet, I can’t say I didn’t enjoy the book. It’s highly readable, conversational at times, and really good at making me pause between paragraphs to think about the one that I had just read. Because it’s about the relationship between a mother and daughter, I can’t help thinking about my own relationship with my mother and daughter too.

I might have to reread this one some other time.

VERDICT: Try this book if you’re looking for something different to spend a few hours with, and especially if you’re the mother of a daughter.

For those who want to know a little about the story line, here’s an overview from bookdepository.com:

An exquisite story of mothers and daughters from the Pulitzer prize-winning author of Olive Kitteridge Lucy Barton is recovering slowly from what should have been a simple operation. Her mother, to whom she hasn’t spoken for many years, comes to see her. Her unexpected visit forces Lucy to confront the tension and longing that have informed every aspect of her life: her impoverished childhood in Amgash, Illinois, her escape to New York and her desire to become a writer, her faltering marriage, her love for her two daughters. Knitting this powerful narrative together is the brilliant storytelling voice of Lucy herself: keenly observant, deeply human, and truly unforgettable. In My Name Is Lucy Barton, one of America’s finest writers shows how a simple hospital visit illuminates the most tender relationship of all-the one between mother and daughter.

This Book Reminds Me of My Own Monster [A Review]

A Monster Calls, by Patrick Ness

patrick ness - a monster calls

   [Image courtesy of bookdepository.com]


This is a book that needs to be read in one seating, preferably in a private and cozy place. I’m glad that was what I did, because anything else would have tainted one’s ability to feel the story. And because I cried buckets when I reached the end.

I cried because I didn’t just feel for Conor, the thirteen-year-old boy in the story. I felt what he was feeling, because I went through the same anger, grief and guilt when a loved one struggled to live for six months before we finally decided to let go. During those six months, there were times when I wished for everything to end, and then an enormous tide of guilt would follow. It was a period of emotional roller-coasting (if there is even such a word), and when it ended, I was hit by a mixed wave of grief, relief and guilt. I didn’t want to let go, but I had to, and was ashamed that I felt relieved when I finally did. The writer, through Conor and his yew tree monster, described it exactly the way I had felt.

The book has been made into a film, which is scheduled for screening in December this year. I just watched the trailer on Youtube. I think the movie is going to provide more context and less room for one’s imagination to take flight, but I also think it’s going to make me cry harder, so I’m still undecided whether I will watch it. 

Maybe I’ll just buy it off iTunes when it’s out and watch it in the privacy of my home.

/*
Isomers by computed energy, kcal/mol (gas phase, electronic energies; best shapes found; ±0.4 kcal/mol)

isomer,energy
C=NC1C(=C)N1C#N,0.0
C=C=CC/N=N/C#N,9.2
C=C1N=C=NN2CC12,31.8

---

isomer,energy
C=C(C)C(=S)Cl,0.0
C=C=C(Cl)SC,24.1
CSCC#CCl,30.4
C=C[C-](Cl)[S+]=C,37.2
C=C(Cl)[C]SC,48.4

-----

Lowest calculated barriers found (electronic energies, gas phase; reactants and products apart; closed-shell steps only; from a machine-learned potential)

{
  "reactant": "CC/N=C\\c1cn(C)cn1",
  "reactions_kcal_mol": [
    {
      "product": "C/C=N\\C=C1/CN(C)C=N1",
      "barrier": 45.0,
      "reaction_energy": 15.6,
      "error": 0.7,
      "type": "[1,5] hydrogen shift"
    },
    {
      "product": "CC/N=C\\C1=NC=NC1C",
      "barrier": 66.8,
      "reaction_energy": 12.9,
      "error": 0.7,
      "type": "[1,5] shift of a group"
    },
    {
      "product": "C=N/C=C1/N=CN(C)C1C",
      "barrier": 72.5,
      "reaction_energy": 15.7,
      "error": 0.7,
      "type": "[1,5] shift of a group"
    },
    {
      "product": "C/C=N/[C@@H]1[C@H]2N=CN(C)[C@H]21",
      "barrier": 72.7,
      "reaction_energy": 29.3,
      "error": 0.7
    }
  ]
}

---

{
  "reactant": "N/C=C(/N)CC(O)(O)O",
  "reactions_kcal_mol": [
    {
      "product": "N/C=C(/N)CC(=O)O.O",
      "barrier": 41.9,
      "reaction_energy": 1.7,
      "error": 0.6,
      "type": "loss of water"
    },
    {
      "product": "C=C(N)CN.O=C(O)O",
      "barrier": 51.2,
      "reaction_energy": -0.4,
      "error": 0.6
    },
    {
      "product": "N=C(CN)CC(O)(O)O",
      "barrier": 65.7,
      "reaction_energy": -1.6,
      "error": 0.6,
      "type": "[1,3] hydrogen shift"
    },
    {
      "product": "C/C(N)=C\\N.O=C(O)O",
      "barrier": 82.0,
      "reaction_energy": 0.8,
      "error": 0.7
    }
  ]
}

---

{
  "reactant": "C=C=C(P)C=C.ClN=C1CC1",
  "reactions_kcal_mol": [
    {
      "product": "C=C1C(P)=CCC2(CC2)N1Cl",
      "barrier": 16.1,
      "reaction_energy": -59.8,
      "error": 0.8,
      "type": "[4+2] cycloaddition"
    },
    {
      "product": "C=C1C/C(=N\\Cl)CCC=C1P",
      "barrier": 34.6,
      "reaction_energy": -77.0,
      "error": 2.1
    },
    {
      "product": "C=CC(P)(C=C)N(Cl)C1=CC1",
      "barrier": 44.1,
      "reaction_energy": -0.3,
      "error": 0.8,
      "type": "addition"
    },
    {
      "product": "C=C(/C(P)=C\\C)C1C/C1=N\\Cl",
      "barrier": 51.1,
      "reaction_energy": -37.1,
      "error": 0.8,
      "type": "addition"
    },
    {
      "product": "C=C(/C(P)=C\\C)C1C/C1=N/Cl",
      "barrier": 52.0,
      "reaction_energy": -36.7,
      "error": 0.8,
      "type": "addition"
    },
    {
      "product": "C=C=C(P)CCN(Cl)C1=CC1",
      "barrier": 52.4,
      "reaction_energy": 4.2,
      "error": 0.9,
      "type": "addition"
    }
  ]
}

---

{
  "reactant": "NSC/C(N)=C(/O)OCCl",
  "reactions_kcal_mol": [
    {
      "product": "NSCC(N)=C=O.OCCl",
      "barrier": 55.1,
      "reaction_energy": 22.1,
      "error": 0.7
    }
  ]
}

---

{
  "reactant": "C=CC=C.COOC",
  "reactions_kcal_mol": [
    {
      "product": "C/C=C\\COC.C=O",
      "barrier": 35.4,
      "reaction_energy": -56.0,
      "error": 2.0
    },
    {
      "product": "C/C=C\\CCOOC",
      "barrier": 53.7,
      "reaction_energy": -23.8,
      "error": 2.0,
      "type": "addition"
    }
  ]
}

---

{
  "reactant": "C#CCBOC(O)=S",
  "reactions_kcal_mol": [
    {
      "product": "C#CCBOC(=O)S",
      "barrier": 29.8,
      "reaction_energy": -6.4,
*/
The text goes on here.

VERDICT: This is a book that I can strongly relate to, so I’m not sure I will be able to provide a fair verdict on it. But then, book reviews are mostly subjective anyway, so my take is that if you think you’re going to watch the movie this December, I say read the book first.

For those who want to know a little about the story line, here’s an overview from bookdepository.com:

Conor has the same dream every night, ever since his mother first fell ill, ever since she started the treatments that don’t quite seem to be working. But tonight is different. Tonight, when he wakes, there’s a visitor at his window. It’s ancient, elemental, a force of nature. And it wants the most dangerous thing of all from Conor. It wants the truth. Bestselling novelist Patrick Ness takes the final idea of the late, award-winning writer Siobhan Dowd and weaves a heartbreaking tale of mischief, healing and above all, the courage it takes to survive.

An Alternative Superhero Series [A Review]

The Reckoners Series, by Brandon Sanderson

Steelheart, Firefight, Calamity

brandon sanderson - reckoners steelheart brandon sanderson - reckoners firefight brandon sanderson - reckoners calamity

   [Image courtesy of bookdepository.com]


Oh Calamity! I’ve finally emerged from a fantasy world of superpowers and yet I don’t feel entirely good.

Yes, it’s been a while since my last post, and it’s primarily because I was trying to finish another Sanderson series before doing a review for the entire series. 

As some of you might know, I became a Brandon Sanderson fan only recently, and so I was really excited when I got my hands on The Reckoners series, considering that the last book was just published earlier this year. Despite the fact that this series had been tagged as young adult fiction, I had high expectations of a Sanderson creation, and was certain I would find it entertaining and refreshing.

Well, I must say it was a fairly entertaining read, and much of the narration was generously sprinkled with humour. I felt like I was reading a superhero series (think The Avengers and X-men), and with all that action, I just kept turning the pages.

But I was disappointed with how the story concluded, especially the part where Sanderson tried to explain where the powers of the Epics came from. I thought it was weak and woolly, and the message about how humans are innately good just wasn’t handled well enough. 

VERDICT: Do not expect something as good as the Mistborn series, plus this is more science fiction than traditional fantasy. But if you’re just looking for good entertainment or fast-paced action that’s not on a screen, this might be for you.


[I’ve not included the synopsis in this post because I’ve not been able to find one short enough to cover the entire series, but if you need one, Google always helps. 🙂 ]